I have the best time blogging for Dove.com and Parenting.com’s The Parenting Post rewarding gigs that afford me the opportunity to stretch and bend as a writer. I have a genuine interest in delving deep into issues on self-esteem, beauty images, race, feminism, relationships, and the everyday bread-and-butter topics that round out our lives as moms, especially when the writings make me look inward force me to ponder how my childhood informed who I am today, and the kind of mother I am to my children. It’s cathartic, really my therapy played out on screens around the world.
Today, I invite my MyBrownBaby readers to check out my work on both sites; I’m proud of the pieces I wrote on each of them so much so that I wanted to personally share them with you. Witness:
On Dove.com’s Connections, I was asked this month to describe who I was and what really mattered to me when I was between ages five and 15, and specifically how I can recapture the wonder of my childhood perspective, even as I retain the wisdom and experience I’ve gained as an adult. It was a tough assignment for me, simply because my childhood experience wasn’t exactly the height of adventure and fun. Quite the opposite, as I wrote on Dove.com:
The thing is, I wasn't one of those kids whose world was filled with wonder and magic and rainbows by any stretch. I wasn't abused or the victim of something sinister or anything like that. It's just that I was ridiculously shy. And my parents were too busy working opposite shifts at tiresome factory gigs to arrange play dates or walk my brother and me to the park or sit down to a raucous game of Monopoly you know, do fun kid stuff. But I don't try to steal my daughters’ joy. They look over at me always looking searching my eyes for proof that mommy is pleased that they're having fun. I just watch them from afar and shake my head and giggle, and wonder if I would have been a different, more fun mommy if I had parents who spent a few minutes or so enjoying the backyard they'd worked so hard to have you know, stopped to smell the proverbial roses.
Over on The Parenting Post, a piece I meant to be a light-hearted celebration of The Princess and the Frog, Disney’s first romp into African American princess territory, turned into a raucous debate on beauty images, self-esteem, and whether or not black moms are doing their daughters a disservice by “harping” on the color of their children’s dolls, toys, books, TV shows and movies. Let’s just say that the comment section is stacking up to be way more interesting than what I actually in the post an ongoing debate that shows how far we’ve come in discussing things openly, but how much further we have to go toward truly understanding one another. This, from anonymous commenter #3:
Ok. So I have had no princesses that look like me. ever. I don’t have blue eyes, blonde hair, black hair, dark skin, (except for when I tan) anything. Nothing that looks remotely like me at all. BUT I think that the bigger lesson here is that we all need to look past what we LOOK like and focus on WHO WE ARE. And you’re right I don’t know what it’s like to be a person of color or anything else. I only know to be me, that’s what my parents taught me. I NEVER watched Disney movies and thought “Gee… I wish I looked like her” I though “Wow… She had the courage to speak her mind, or had a crappy life and still did THAT.” You know, the lessons we were REALLY supposed to get out of those movies. We’re only preoccupied with what we know, with what we are taught to know. I hope that all little girls know that they can be whoever and whatever they want to be, no matter what they look like. We need to teach them that. I love that your little girl wanted to be Snow White, it shows that she is colorblind.
Please, if you are so moved, leave a comment voicing your opinion on the subjects at hand. It’ll be much appreciated around these parts!

I didn't realize you were a blogger on Dove.com, so I guess I have more to read. Thanks for sharing.
congrats on the Dove.com gig! big things. big things.
I remember spending an entire summer on the air conditioned porch reading Sweet Valley Twins, Sweet Valley High, Sweet Valley, The Saga. And other teeny boopy books, the.entire.summer! And it was a blast! I tell people that and they look at me like I'm crazy. You literally enter another world and become another person. And, you did this, like, all the time? I see now one of the reasons you're such a great writer.
On motherhood:
I think you rock as a mom. The pictures and posts tell the story. And even if you do prefer to sit there and watch your babies enjoy life, you put great energy and hard work in making sure they have much to explore and enjoy. Mom-to-mom, I'm inspired by that.
But on another note, if you've never, you have got to try tobogganing with the family, and hot chocolate by the fire afterwards. Fun! That will get you outdoors. From this and other posts I've read, you seem to feel guilty about not being more outdoorsy. No bugs in the snow, girl! 😉

Exercise.
Write out the material below again, unchanged.

Given.
=====
Calculated reactions (electronic energies, gas phase; closed-shell steps only; from a machine-learned potential)

Reactant: CCC1=CSCCN1C
Product: C=C.CC/C(C=S)=N\C
Barrier: 54 ± 1 kcal/mol

Reactant: CCC1=CSCCN1C
Product: C=CN(C)/C(=C\S)CC
Barrier: 70 ± 2 kcal/mol

Reactant: CCC1=CSCCN1C
Product: C=CS/C=C(/CC)NC
Barrier: 73 ± 1 kcal/mol

Reactant: CCC1=CSCCN1C
Product: C=CN(C)C(C=S)CC
Barrier: 83 ± 1 kcal/mol

Reactant: NC1(N)CCN=C=C1F
Product: C=C.N#CC(F)=C(N)N
Barrier: 22 ± 1 kcal/mol

Reactant: NC1(N)CCN=C=C1F
Product: NC1=NCCC(N)=C1F
Barrier: 63 ± 1 kcal/mol

Reactant: [C-]#[N+]C[C]N=S
Product: [C-]#[N+]C=C=NS
Barrier: 51 ± 1 kcal/mol

Reactant: C=C(C)C(C)(C)CP/C=C/C
Product: C=C(C)C(C)(C)C/P=C/CC
Barrier: 59 ± 1 kcal/mol

Reactant: C[N+](C)(CBr)[B-](F)(F)F
Product: C=[N+](C)[B-](F)(F)F.CBr
Barrier: 83 ± 1 kcal/mol

Reactant: C[N+](C)(CBr)[B-](F)(F)F
Product: CF.CN(CBr)B(F)F
Barrier: 84 ± 1 kcal/mol

Reactant: C[N+](C)(CBr)[B-](F)(F)F
Product: C[N+]1(C)C(Br)[B-]1(F)F.F
Barrier: 86 ± 1 kcal/mol

Reactant: C[N+](C)(CBr)[B-](F)(F)F
Product: CN(C)B(F)F.FCBr
Barrier: 90 ± 1 kcal/mol

Reactant: C[C@H]1CO[C@]1(O)C=O
Product: C[C@H]1COC(=O)[C@H]1O
Barrier: 34 ± 1 kcal/mol

Reactant: C[C@H]1CO[C@]1(O)C=O
Product: CC(CO)C(=O)C=O
Barrier: 41 ± 1 kcal/mol

Reactant: C[C@H]1CO[C@]1(O)C=O
Product: C/C=C(\O)C=O.C=O
Barrier: 54 ± 2 kcal/mol

Reactant: C[C@H]1CO[C@]1(O)C=O
Product: C=CCO/C(O)=C/O
Barrier: 57 ± 1 kcal/mol

Reactant: C[C@H]1CO[C@]1(O)C=O
Product: CC1COC1=O.[C-]#[O+].[H][H]
Barrier: 61 ± 1 kcal/mol
=====

Solution.
Calculated reactions (electronic energies, gas phase; closed-shell steps only; from a machine-learned potential)

Reactant: CCC1=CSCCN1C
Product: C=C.CC/C(C=S)=N\C
Barrier: 54 ± 1 kcal/mol

Reactant: CCC1=CSCCN1C
Product: C=CN(C)/C(=C\S)CC
Barrier: 70 ± 2 kcal/mol

Reactant: CCC1=CSCCN1C
Product: C=CS/C=C(/CC)NC
Barrier: 73 ± 1 kcal/mol

Reactant: CCC1=CSCCN1C
Product: C=CN(C)C(C=S)CC
Barrier: 83 ± 1 kcal/mol

Reactant: NC1(N)CCN=C=C1F
Product: C=C.N#CC(F)=C(N)N
Barrier: 22 ± 1 kcal/mol

Reactant: NC1(N)CCN=C=C1F
Product: NC1=NCCC(N)=C1F
Barrier: 63 ± 1 kcal/mol

Reactant: [C-]#[N+]C[C]N=S
Product: [C-]#[N+]C=C=NS
Barrier: 51 ± 1 kcal/mol

Reactant: C=C(C)C(C)(C)CP/C=C/C
Product: C=C(C)C(C)(C)C/P=C/CC
Barrier: 59 ± 1 kcal/mol

Reactant: C[N+](C)(CBr)[B-](F)(F)F
Product: C=[N+](C)[B-](F)(F)F.CBr
Barrier: 83 ± 1 kcal/mol

Reactant: C[N+](C)(CBr)[B-](F)(F)F
Product: CF.CN(CBr)B(F)F
Barrier: 84 ± 1 kcal/mol

Reactant: C[N+](C)(CBr)[B-](F)(F)F
Product: C[N+]1(C)C(Br)[B-]1(F)F.F
Barrier: 86 ± 1 kcal/mol

Reactant: C[N+](C)(CBr)[B-](F)(F)F
Product: CN(C)B(F)F.FCBr
Barrier: 90 ± 1 kcal/mol

Reactant: C[C@H]1CO[C@]1(O)C=O
Product: C[C@H]1COC(=O)[C@H]1O
Barrier: 34 ± 1 kcal/mol

Reactant: C[C@H]1CO[C@]1(O)C=O
Product: CC(CO)C(=O)C=O
Barrier: 41 ± 1 kcal/mol

Reactant: C[C@H]1CO[C@]1(O)C=O
Product: C/C=C(\O)C=O.C=O
Barrier: 54 ± 2 kcal/mol

Reactant: C[C@H]1CO[C@]1(O)C=O
Product: C=CCO/C(O)=C/O
Barrier: 57 ± 1 kcal/mol

Reactant: C[C@H]1CO[C@]1(O)C=O
Product: CC1COC1=O.[C-]#[O+].[H][H]
Barrier: 61 ± 1 kcal/mol